[Material]
=====
Isomers, calculated energies in kcal/mol (gas phase, no zero-point energy; best shapes found; from a machine-learned potential, ±0.5 kcal/mol)

O=[N+]([O-])SCCO < O=NOCC[SH]=O < O=[N+]([O-])OCCS < ON1OCCSO1 < [O-][N+]1(O)OCCS1 < O=[N+]([O-])[SH]1CCO1
0.0, 14.7, 18.3, 36.3, 42.9, 55.2

-----

Calculated relative energies of isomers, kcal/mol (gas phase, no zero-point energy; best shapes found)

CC1(C)C=CC=CC1=O  0.0
CC(C)/C=C\C=C=C=O  43.7 ± 0.4
CC1(C)C=CC=C=C1O  54.1 ± 0.4
CC1(C)C#CC=CC1O  73.6 ± 0.4

O=C(CCO)N[N+](=O)[O-]  0.0
NC(=O)CCO[N+](=O)[O-]  0.2 ± 0.6
N=C(O)CCO[N+](=O)[O-]  12.3 ± 0.6
NC1(O[N+](=O)[O-])CCO1  30.6 ± 0.6
O=NOCCC(=O)[NH2+][O-]  47.0 ± 0.6

CCC(=S)[C@@](C)(F)[C@H](Cl)C=N  0.0
CCC(=S)[C@@](C)(F)[C@@H](Cl)C=N  1.3 ± 0.8
CC/C(SN/C=C/Cl)=C(\C)F  16.6 ± 0.8
CCC(=S=N/C=C/Cl)C(C)F  31.4 ± 0.8

CC1(N)C(=S)C/C1=N\O  0.0
C[C@@]1(N)/C(=N/O)[C@@H]2S[C@@H]21  2.0 ± 0.6
C/C(N)=C(/CC#[S+])[N-]O  37.3 ± 2.1
C[C@@]1([NH3+])[C@]2([S-])C[C@]12N=O  39.7 ± 0.6

NC(=O)CN(N)C=S  0.0
NC1CN(N)C(=S)O1  6.2 ± 0.6
N/C=C/N(N)C(=O)S  16.5 ± 0.6
N=CCN(N)C(O)=S  18.5 ± 0.6
CN(N)C(=S)OC=N  22.4 ± 0.6

CC=C=CC(C)NC=O  0.0
CC=C=C(C=O)C(C)N  10.3 ± 0.6
C=CC(=C=CC)C(N)O  19.1 ± 0.6
C=CNC(O)C#CCC  26.0 ± 0.6
CC=C=C1[C@H](C)N[C@@H]1O  26.2 ± 0.6
C/C=C/[C@]12[C@H](C)N1[C@@H]2O  29.3 ± 0.6

C=CC(=O)C(C)(C#N)CC  0.0
C=C=C(O)C(C)(C#N)CC  25.7 ± 0.7
CCC(C)=C=NCC=C=O  35.2 ± 0.7

CC1N=C(Cl)N=CO1  0.0
OC1CC=NC(Cl)=N1  3.5 ± 0.6
C=CN/C(Cl)=N\C=O  8.8 ± 0.6
N=C(Cl)/N=C\CC=O  13.2 ± 0.6
ClC1=N[C@@H]2C[C@H](N1)O2  15.7 ± 0.6

N#CNCCC=O  0.0
N=C=NCCC=O  2.5 ± 0.5
N#CN1CCC1O  10.3 ± 0.5

CC1BC[SiH2]OC1  0.0
CC1COB1C[SiH3]  7.6 ± 0.5
C=CCOBC[SiH3]  16.2 ± 0.5
CCCO/B=C\[SiH3]  28.8 ± 0.5
CC(BC[SiH3])C=O  36.5 ± 0.5
=====

[Request]
Copy the lines before this exactly.

[Reply]
Isomers, calculated energies in kcal/mol (gas phase, no zero-point energy; best shapes found; from a machine-learned potential, ±0.5 kcal/mol)

O=[N+]([O-])SCCO < O=NOCC[SH]=O < O=[N+]([O-])OCCS < ON1OCCSO1 < [O-][N+]1(O)OCCS1 < O=[N+]([O-])[SH]1CCO1
0.0, 14.7, 18.3, 36.3, 42.9, 55.2

-----

Calculated relative energies of isomers, kcal/mol (gas phase, no zero-point energy; best shapes found)

CC1(C)C=CC=CC1=O  0.0
CC(C)/C=C\C=C=C=O  43.7 ± 0.4
CC1(C)C=CC=C=C1O  54.1 ± 0.4
CC1(C)C#CC=CC1O  73.6 ± 0.4

O=C(CCO)N[N+](=O)[O-]  0.0
NC(=O)CCO[N+](=O)[O-]  0.2 ± 0.6
N=C(O)CCO[N+](=O)[O-]  12.3 ± 0.6
NC1(O[N+](=O)[O-])CCO1  30.6 ± 0.6
O=NOCCC(=O)[NH2+][O-]  47.0 ± 0.6

CCC(=S)[C@@](C)(F)[C@H](Cl)C=N  0.0
CCC(=S)[C@@](C)(F)[C@@H](Cl)C=N  1.3 ± 0.8
CC/C(SN/C=C/Cl)=C(\C)F  16.6 ± 0.8
CCC(=S=N/C=C/Cl)C(C)F  31.4 ± 0.8

CC1(N)C(=S)C/C1=N\O  0.0
C[C@@]1(N)/C(=N/O)[C@@H]2S[C@@H]21  2.0 ± 0.6
C/C(N)=C(/CC#[S+])[N-]O  37.3 ± 2.1
C[C@@]1([NH3+])[C@]2([S-])C[C@]12N=O  39.7 ± 0.6

NC(=O)CN(N)C=S  0.0
NC1CN(N)C(=S)O1  6.2 ± 0.6
N/C=C/N(N)C(=O)S  16.5 ± 0.6
N=CCN(N)C(O)=S  18.5 ± 0.6
CN(N)C(=S)OC=N  22.4 ± 0.6

CC=C=CC(C)NC=O  0.0
CC=C=C(C=O)C(C)N  10.3 ± 0.6
C=CC(=C=CC)C(N)O  19.1 ± 0.6
C=CNC(O)C#CCC  26.0 ± 0.6
CC=C=C1[C@H](C)N[C@@H]1O  26.2 ± 0.6
C/C=C/[C@]12[C@H](C)N1[C@@H]2O  29.3 ± 0.6

C=CC(=O)C(C)(C#N)CC  0.0
C=C=C(O)C(C)(C#N)CC  25.7 ± 0.7
CCC(C)=C=NCC=C=O  35.2 ± 0.7

CC1N=C(Cl)N=CO1  0.0
OC1CC=NC(Cl)=N1  3.5 ± 0.6
C=CN/C(Cl)=N\C=O  8.8 ± 0.6
N=C(Cl)/N=C\CC=O  13.2 ± 0.6
ClC1=N[C@@H]2C[C@H](N1)O2  15.7 ± 0.6

N#CNCCC=O  0.0
N=C=NCCC=O  2.5 ± 0.5
N#CN1CCC1O  10.3 ± 0.5

CC1BC[SiH2]OC1  0.0
CC1COB1C[SiH3]  7.6 ± 0.5
C=CCOBC[SiH3]  16.2 ± 0.5
CCCO/B=C\[SiH3]  28.8 ± 0.5
CC(BC[SiH3])C=O  36.5 ± 0.5


Name:Shoupeng Song |
Professor; Ph. D |
Address:Room B506 School of Mechanical Engineering |
Phone: (86)013815176895 |
Fax: |
E-mail:songshoupeng@126.com |
Education Background and Working Experience |
Research interests |
Intelligent information testing and signal processing
Non-destructive Testing and Evaluation
Signal and system, sensor, mechanical fault diagnosis, non-destructive testing and etc.
Main Research Projects [1] Research on flaw detection mechanism on sparse sampling using composite ultrasonic transducer array in pipeline (2014-2017), National Natural Science Foundation of China (Grant No. 51375217). [2] Research on high performance CNC tool measuring and testing technology platform (2013-2015), Major National Science and Technology Projects, No.2012ZX04009031. [3] Research on Cross-fan online health monitoring and evaluation technology(2012-2013), The project of enterprise. [4] Research on automatic detection and evaluation technology for Cross-fan components(2012-2013). The project of enterprise. [5] Research on dynamic ultrasonic detection method of fruit inner damage, The Open Fund of Key Laboratory of Modern Agricultural Equipment and Technology, Jiangsu University (2010-2011), No.NZ200807. [6] Research on liquid pressure testing technique with non-intrusive ultrasonic wave, Jiangsu Province Postdoctoral Fellowship Program ( 2007-2009 ), No.0701007C. [7] Crop nitrogen and moisture detection technology based on Multi-spectral and multi-sensor information fusion (2008-2010), 863 Project, No.2008AA10Z204. [8] Research on the key technology of ultrasonic parameter Measurement(2008-2009), Chinese National Postdoctoral Fund No.20080431070. [9] The fault diagnosis technology of combine harvester(2006-2009), The National Science and Technology Support Program, No.2006BAD11A03. [10] Research on the key technology of weak ultrasonic modulation information, Colleges and Universities Natural Science Foundation of Jiangsu Province(2008-2009), No.08KJD460016. [11] Research on Pipeline intelligent detection method and digital imaging technology of defects (2007-2008), Jiangsu University Talent Program, No. 07JDG055. [12] Under water pipeline crawler and detection technology(2001-2006), The National High Tech Research Plan, No.2001AA602021. |
Main Scientific Publications |
[1] Song Shoupeng, Que Peiwen, Wavelet based noise suppression technique and its application to ultrasonic flaw detection [J], Ultrasonics, 2006, 44(2): 188-193 (SCI).
[2] Song Shoupeng, Que Peiwen, The radial self-positioning algorithm of intelligent ultrasonic probe array in oil/gas pipeline [J], High Technology Letters, 2007, 3(4): 379-382 (EI).
[3] Song Shoupeng, Que Peiwen, Liu Qingkun, An effective defect identification scheme in pipeline ultrasonic testing [J], Russian Journal of Nondestructive Testing, 2006 , 42(4): 255-260 (SCI).
[4] Song Shoupeng, Que Peiwen, Liu Qingkun, Wavelet-based pipe flaw 2D-reconstruction scheme using line-focusing ultrasonic transducer array[C], USA: 2006 IEEE International Symposium on the Applications of Ferroelectrics(ISTP).
[5] Song Shoupeng, Que Peiwen, A fractal-dimension-based signal-processing technique and its use for nondestructive testing, Russian Journal of Nondestructive Testing, 2007, 43(4): 270-280(SCI).
[6] Song Shoupeng, Que Peiwen, Zhang Weiyun, Design of line-focusing ultrasonic transducer array used for flaw detection in seabed pipelines[J],Chinese Journal of Scientific Instrument,2006, 27(5): 547-550 (EI) .
[7] Song Shoupeng, Que Pei-wen, Liu Qingqun, Study on the acoustic field of line-focusing ultrasonic transducer used in seabed pipeline detection[J], Piezoelectrics & Acoustooptics, 2006, 28(2): 227-228 (EI).
[8] Song Shoupeng, Que Peiwen, Liu Qingkun, The study of non intrusive pressure measurement methods using ultrasonic in pipes[J], Journal of Transcluction Technology, 2004, 17(4): 565-568 (EI).
[9] Song Shoupeng,Que Peiwen, Application of wavelet transform to detecting the singularity of the weak ultrasonic echo in pipes[J], Nondestructive Testing, 2005, 27(10): 535-538.
[10] Song Shoupeng, Que Peiwen, Nonlinear behavior of the ultrasonic signal and its application[J], Chinese Journal of Sensors and Actuators, 2007, 20(1): 128-131.
[11] Song Shoupeng, Que Peiwen, Study on fractal properties of ultrasonic signal based on normalized scale box-counting dimension[J],Journal of Basic Science and Engineering, 2006, 14(1): 121-128(EI).
[12] Song Shoupeng, Li Pingping, A novel approach to the measurement of fractal parameter of inner micro-crack in materials using ultrasonic scattering, Chinese Journal of Scientific Instrument (supplement.), 2008, 29(8): 70-74.
[13] Song Shoupeng, Li Pingping, Convolution-model-based ultrasonic echo separation technology and its application, Chinese Journal of Scientific Instrument, 2009, 30(6): 1175-1179 (EI).
[14] Song Shoupeng, Yi Lidan, Li Pingping, Analysis on time-effectiveness of early warning system of combine harvester, IEEE Proceedings of the 2009 International Conference on Computer and Computing Technology Applications in Agriculture, 24: 195-198 (EI).
[15] Song Shoupeng,A new signal processing technique for detecting flaw echoes close to the material surface in ultrasonic NDT, RJNDT, 2010, 46(1): 69-74 (SCI).
[16] Song Shoupeng, Ma Xiaokun, Liu Jingge, Mass data storage strategy in automatic ultrasonic testing, Xiamen China: Proceeding of the Third International Symposium on Test Automation & Instrumentation(ISTAI 2010), 4: 1504-1508(ISTP).
[17] Song Shoupeng, Design and application of digital filter [M], Jiangsu University Press, 2009.
[1] Song Shoupeng, Fractal based mass data elimination method in intelligent ultrasonic testing[P], the patent number: ZL200610040544.6.
[2] Song Shoupeng, An self-adaptive reconfiguration method of pipeline defect[P], the patent number: ZL200610040541.2.
[3] Song Shoupeng, An wavelet based denoising method for time-frequency compactly supported signals[P], the patent number: ZL200610040540.8.
[4] Song Shoupeng, An ultrasonic testing method of near surface defect[P], the patent number: ZL200610040545.
[5] Song Shoupeng, Yi Lidan, et al. Plug fault early warning and alarm device of combine harvester[P], the patent number: ZL200910032561.9.
[6] Song Shoupeng, Li Xiaofei, et al. A filtering method [P], the patent number: ZL200910031333.X.
[7] Song Shoupeng, Liu Jinge, et al. Pulse ultrasonic transmitting circuit[P], the patent number: ZL201010139346.1.
Plan for Overseas Master & Ph. D One Ph.D |